Data:
Isomers, calculated energies in kJ/mol (gas phase, electronic energies; best shapes found; from a machine-learned potential, ±2 kJ/mol)

| isomer | energy |
|---|---|
| C[C@@H]1SC(=S)[C@H]1F | 0 |
| C[C@@H](F)[C@H]1SC1=S | 32 |
| CC(S)C(F)=C=S | 97 |

Task:
Write out the line further up that has "|---|---|".

Answer:
|---|---|

Edgar Eduardo Rosales Rosero
Articolo pubblicato in rivista scientifica (4)
- Rosales Rosero E. E., Basso M., Rosà A., Binder W. (in uscita) Large-scale Characterization of Java Stream, Software: Practice and Experience:1-29
- Rosales Rosero E. E., Basso M., Rosà A., Binder W. (2023) Profiling and Optimizing Java Streams, The Art, Science, and Engineering of Programming 7(3):1-39
- Rosà A., Rosales Rosero E. E., Binder W. (2019) Analysis and Optimization of Task Granularity on the Java Virtual Machine, ACM Transactions on Programming Languages and Systems 41(3):19:1-19:47
- Rosà A., Rosales Rosero E. E., Binder W. (2017) Accurate Reification of Complete Supertype Information for Dynamic Analysis on the JVM, ACM SIGPLAN Notices 52(12):104-116
Contributo in atti di conferenza (14)
- Basso M., Rosales Rosero E. E., Schiavio F., Rosà A., Binder W. (2022) Accurate Fork-Join Profiling on the Java Virtual Machine. EuroPar. Glasgow, United Kingdom. 22-26 August 2022
- Rosales Rosero E. E., Rosà A., Basso M., Villazon Torrico A., Orellana A., Zenteno A., Rivero J., Binder W. (2022) Characterizing Java Streams in the Wild. ICECCS. Hiroshima, Japan. 26-30 March 2022
- Villazon Torrico A., Sun H., Rosà A., Rosales Rosero E. E., Bonetta D., Defilippis I., Oporto S., Binder W. (2021) Automated Large-scale Multi-language Dynamic Program Analysis in the Wild. SE. Braunschweig, Germany. February 2021
- Rosales Rosero E. E., Rosà A., Binder W. (2020) Analysis and Optimization of Task Granularity on the Java Virtual Machine. SE. Innsbruck, Austria. May 2020
- Rosales Rosero E. E., Rosà A., Binder W. (2020) FJProf: Profiling Fork/Join Applications on the Java Virtual Machine. VALUETOOLS. Tsukuba, Japan. May 2020
- Rosales Rosero E. E., Rosà A., Binder W. (2020) Profiling Streams on the Java Virtual Machine. MoreVMs. Porto, Portugal. March 2020
- Villazon Torrico A., Sun H., Rosà A., Rosales Rosero E. E., Bonetta D., Defilippis I., Oporto S., Binder W. (2019) Automated Large-scale Multi-language Dynamic Program Analysis in the Wild. ECOOP. London, United Kingdom. 2019
- Villazon Torrico A., Sun H., Rosà A., Rosales Rosero E. E., Bonetta D., Defilippis I., Oporto S., Binder W. (2019) NAB: Automated Large-scale Multi-language Dynamic Program Analysis in Public Code Repositories. SPLASH. SPLASH. Athens, Greece. 20.08.19
- Rosales Rosero E. E., Rosà A., Binder W. (2019) Optimization Coaching for Fork/Join Applications on the Java Virtual Machine. MoreVMs. Genova, Italy. 2019
- Rosà A., Rosales Rosero E. E., Binder W. (2018) Analyzing and Optimizing Task Granularity on the JVM. CGO. Vienna, Austria. 2018
- Rosales Rosero E. E., Rosà A., Binder W. (2018) lpt: A Tool for Tuning the Level of Parallelism of Spark Applications. APSEC. Nara, Japan. December 2018
- Rosà A., Rosales Rosero E. E., Schiavio F., Binder W. (2018) Understanding Task Granularity on the JVM: Profiling, Analysis, and Optimization. Programming 2018. Nice, France. 2018
- Rosà A., Rosales Rosero E. E., Binder W. (2017) Accurate Reification of Complete Supertype Information for Dynamic Analysis on the JVM. GPCE. Vancouver, Canada. 2017
- Rosà A., Rosales Rosero E. E., Binder W. (2017) tgp: a Task-Granularity Profiler for the Java Virtual Machine. APSEC. Nanjing, China. 2017
Altra pubblicazione (1)
- Villazon Torrico A., Sun H., Rosà A., Rosales Rosero E. E., Bonetta D., Defilippis I., Oporto S., Binder W. (2019) Automated Large-scale Multi-language Dynamic Program Analysis in the Wild (artifact)